Maternal and Child Health

Maternal and Child Health

Maternal and Child Health is the preventive, pro motive, curative and rehabilitative health care of mothers and children. The main components of maternal and child health care are Antenatal care, Postnatal care, Intranatal care and care of the under five children.
Antenatal care
i.e. shortly ANC is the care of woman during pregnancy. The main aim of ANC is to achieve at the end of a pregnancy a healthy mother and a healthy baby. Drug contraindicated during pregnancy is very harmful. Smoking effects low birth weight baby, Alcohol effects brain development, Thalidomide effects deformed limbs, Tetra cycline effects skeletal development, streptomycin effects 8th cranial nerve damage.
Postnatal care
Postnatal care means the care of the mother and new born after delivery. The objectives postnatal care are to prevent complications of postnatal periods like puperal sepsis, urinary tract infections, mastitis, to prevent care for the restoration of mother to optimum health, to provide family planning immunization services, to check the adequacy feeding, to provide neonatal tetanus and other infection clean hands.
Intranatal care
It is the care during the time of delivery. The main purpose of Intranatal care are as follow .They are delivery with minimum injury to the infant and mother, care of the baby at delivery- resuscitation, care of cord, care of eyes etc.
Nutritional status assessment of child i.e. growth indicates physical maturation, development indicates functions, Anthopometric measurement: height, weight, head circumference, chest circumference, growth chart, biochemical assessment, clinical assessment.
These are lots of thing that we have to care about maternal and child health.

Health Education Is Important For Everyone

Health Education

Health education is the education about how to live healthy in our society. The health education is very important .We all know that “Health is Wealth”. Without health we cannot do any thing .The is the most prior thing in our life. We live in a society .Society is made up of families. So that we all know about heath education. And the very important thing is that our environment must be healthy. If our environment is healthy then we can feel healthy life. We do not disturb environment of animals, birds. Health education is indispensable in achieving individual and community health. It’s a process propose at encouraging people to want to be healthy, to know to stay healthy, to do what they can individually and collectively to maintain health and to seek help when needed. It changes knowledge, practice and attitude. Health education has four popular and well known approaches that are Service approach, Health education, Regulatory approach, Primary health care approach. Communication is main thing that exchange ideas, information and feelings. There are four ways of communication Sender i.e. Source, message i.e. Content, and channels (medium), Receiver (Audience) .There are different methods to give health education.
1. Individual methods: It involves person to person communication. The limitation is that the numbers we reach are small and health education is given only it those who come in contact example counseling and interviews.
2.Small group methods: Group teaching is an effective way of educating the community example Demonstration, Problem solving, Role field playing trip, Panel discussion, Brain storming, Symposium, Buzz session and case study.
3. Mass method: This is the education of general publics. Like as from Lecture, Campaigns, exhibition, Newspaper, Posters, TV, Radio, Internet. aids. The main principles of Health education are
The media of health education are Audio aids, Visual aids, Audio-visual Awareness Trail, Evaluation, Interest and Adoption.

tribal tattoo design for the lower leg


This week I slowly started on a new tattoo project, a tribal tattoo for the lower leg, wrapping around the leg from shin to calf. The tattoo design is symmetrical with koru curves and some nice repetitive patterns derived from polynesian and other tribal art.

I really enjoyed drawing this piece for a customer from Switzerland. The sketches are really flowing and have some rythm that I love to draw.

lower leg koru tattoolower leg tattoo design

Here is the final tatoo design:

maori tribal tattoos lower leg

Kind regards, Mark Storm

Health, Environment, Agriculture, Development Environment - Four Relative Terms

Health, Environment, Agriculture & Development are four relative terms which can be summed up as HEAD. HEAD is the controlling organisation of any thing. Thus these four factors are the major controlling sectors for our society.

Now we should take measures to control all these four sectors. Till date we all had tried to destroy these four sectors, now we have to pay the price for the destruction. To overcome this problem we have to restore all these sectors.

Under Health sector lots of Govt. Initiatives are their to provide good health to the citizens. But the public is still facing the problems. We have to look up the loop holes in these initiatives. We all know the initiatives taken up by the Govt. are very visionary, but the plans fail to get materialised. The loop hole are many.

Similar situation is prevailing in all the four sectors. Numbers of projects and schemes are thrown into the society to control the four sectors.

Some project are:

  1. NRHM- National Rural Health Mission
  2. NMEP- National Malaria Eradication Programme
  3. MAB- Man & Biosphere Programme (UNESCO)
  4. IFPS- Integrated Forest Protection Scheme
  5. CSS- Centrally sponsored Schemes for Wildlife Conservation
  6. NWMP- National Water Quality Monitoring Programme
  7. NAMP- National Air Quality Monitoring Programme
  8. NLCP- National Lake Conservation Plan
  9. NRCP- National River Conservation Plan
  10. NWCP- National Wetland Conservation Plan
  11. NAP- National Afforestation Programme
  12. NFSM- National Food Security Mission
  13. NHM- National Horticultural Mission
  14. NAIP- National Agriculture Innovation Project
  15. ATMA-Agriculture Technology Management Agency
  16. Watershed Development Program
  17. MMA- Micro Management of Agriculture Scheme
  18. NREGE- National Rural Employment Guarantee Act
  19. SGRY- Sampoorna Grameen Rozgar Yojana
  20. SGSY- Swarnajayanti Gram Swarojgar Yojana
  21. PMGSY- Pradhan Mantri Gram Sadak Yojana
  22. IAY- Indira Awaas Yojana
  23. ARWSP- Accelerated Rural Water Supply Progarmme
  24. TSC- Total Sanitation Campaign
  25. JNNURM- Jawaharlal Nehru National Urban Renewal Mission etc.

These project/schemes were started by Govt. and in some occasion these projects/schemes become successful and on maximum occasion they become unsuccessful.

There are number of factors which helped to made these project/schemes unsuccessful.

But to have a sustainable & good livelihood we have to overcome these problems.
We will discuss on these problems.

Abhijit Mohapatra

The Earth is shouting as "Save Me From Pollution"

 The Earth is shouting as
The Earth is shouting as "Save Me From Pollution"

In the name of development people misused the natural resources.They know everything what to do and not to do but they didn't think about future but think about today's luxury life.When someone says that misuse of earth resources bring ecological disaster in future then they pretend as deaf ear.Now a days people are so mercy and they think that I have to survive and other survive or not they don't care.Now this time more and more automobiles and factories are running day by day.
But even we get benefit from them,we don't care that air we breathe becomes poisoned and suffer from throat cancer.Hundred of tonnes,alarming signals and horn are released into the atmosphere.This poisonous waste ends up in our lungs and cause lung cancer and many other severely affects our health.Some of it passes to our bloodstream which is very dangerous to our health.Now we have to do something before it became to late.We can not prevent deforestation but we can do plantation.So we have to save our earth.If Earth remains then we will remain in Earth otherwise nowhere to survive.

Environment and Health Education

Environment and Health Education

Environment and Health Education

Environment and Health Education are very co-related things.
The concept of education should be completely changed to create an awareness regarding environment
protection .New generations should be aware of various
aspects of environment and health education.
The disturbing thing is that the younger generation is still unaware about various
aspects to protect environment.The world environment is going worse day by day.The resources
of nature are rapidly destroyed which may leads to ecological balance.
There is one way to give knowledge about Environment and health education by teaching the this subject at the school level.
The main thing is that the general public must be educated about to maintain the environment clean.They must know the knowledge about the ways to protect the environment.
Increasing population may be problematic for saving environment so health education is must for saving environment.We all have to know that "If there is maintained,balanced and peace Environment then only we can survive and can give our identity".People must realize from their heart that Environment is not for you only,not for me only, not for us only but it is for all living creatures in this world.So we have to save our world and Environment.

Pollution and Environment

Pollution and Environment
Pollution and Environment

From the beginning of civilization ,the man, first life in the world created by nature committed crimes against the nature is disturbing the environment which makes Environment pollution. Green forests have been cut down, then left dry and fallow, free flowing streams stopped, diverted and greater material advancement.
with the invention of power driven machines and development of modern techniques of exploitation of mineral wealth. Man need a luxury life. How do we save our environment from the drawbacks of industrial society? There is no any clear cut answer to solve the problems created by industries.But we can keep it clean of garbage and waste products of industries in proper place.
Pollution in Environment does not occur only by industries but also from vehicles generators ,.So we have to clean and repair the vehicles and generators periodically for good performance which helps to maintain the clean Environment.In factory there must be apply pollution control measurements such as sound absorber,proper maintenance of machines. we must try to decrease the smoke and level of noise .

Environmental physics

Environmental physicsEnvironmental physics

What is exactly the definition of Environmental Physics?. There are so many definition of it .
In the increasingly and modern technology, applied physics plays a vital role to understanding
the effect of new and the existing technologies on environment.There is the direct impact on society also. Mathematical modeling, ionosphere-magnetosphere interactions and simulations of electromagnetic phenomena. Mathematical modeling is the main physical processes of these studies and electrodynamics simulations of the solar wind.It also analysis the energy usage and emissions in urban transportation.The applied physics collaborated with Department of Natural resources and the environment ,Atmospheric ,Oceanic , Space science and Geology. Also the Environmental Physics concerns with all species of life survive and reproduction.It also involves in mathematical analysis that describe the physical processes of the environment and many biological processes.Environmental Physics gives the ideas about the complex response of animals and plants on environmental change. Now a days the Environment change has made both politician and public aware of its effect like as global weather,global warming etc.mostly the biologists atmospheric scientists and weather forecast
and modeler.These global warming and water cycles and weather change plays vital role in Agricultural fields. So we all public, politician should be aware of it.

Relation between Environment and physics

Relation between  Environment and physicsRelation between Environment and physics

There are various problems in environmental science with physics and social issues and application of physics which are very sensor developments, energy conservation,storage and management of radioactive materials,development of energy saving etc.
All are very interesting and challenging for physics.Combining courses in physics,Chemistry and environment science gives great success for solving problems of environment science.

Maori inspired shoulder tattoo design


This design is a Maori inspired shoulder tattoo design, with some nice symmetrical lines, koru ferns and other spearhead figures.
At the moment I'm having some serious health problems (arms/neck and shoulder), so here is one of the last designs I have done. I hope I can continue with this collection, but I need to take some time to recover.

maori inspired shoulder tattoo designmauri tattoo for shoulder design

The real size is 30 x 22 cm (12 x 8,5 inches) but it can be rescaled to fit your shoulder.
Price for this design is 41,65 euro / 57 US dollars

You'll get a high quality .jpg file and a linedrawing/sheet for the tatooshop and the tatoo design with the shading.

Kind regards, Mark Storm

Lower leg tribal tatoo design


Here's one of my latest designs in the new collection, it's a symmetrical lower leg tattoo in a kind of tribal polynesian/maori kiri tuhi style, mixed with my own style.

This tatoo design is meant to go on the front of the lower leg / shin, wrapping around the calf on both sides. But it can also be used as a backpiece if you like.
It has some arrowheads and other polynesian symbols and shapes.
My designs have no specific meaning or thoughts, I like to combine different tribal elements into one esthetic tatoo sketch.

polynesian tribal tattoo calf shinmaori polynesian tribal tatoo designs

The real size is 31 x 33 cm (12 x 13 inches) but it can be rescaled to make it fit your leg.
Price for this design is 35,70 euro / 49 US dollars

You'll get a high quality .jpg image and a linedrawing/sheet for the tatooshop and the tatoo design with the gradients.

Just let me know.

Kind regards, Mark Storm

Calf and shin tattoo in tribal style


A few days ago, I created this new design for the shin and calf. It can also be used for the shoulder or back if you wish ofcourse.

There are a few realistic feathers, wrapping around the sides of the leg when applied to the lower leg. I also incorporated some koru / fern shapes arrowheads with some nice shading to it.

I draw al my sketches on A3 size paper and scan it at 300 dpi (200gr/m2).
Then the design is optimized in Photoshop CS3, some dust and spots removal and some lines are adjusted to make it flow.
Finally I add the shading for each part of the tattoo flash image.

This flash design has an original size of 30 x 28 cm (12 x 11 inches), but as mentioned before, you can adjust the size or let your tattooshop/tattoo artist do it for you.

Price for this design is 35,70 euro / 49 US dollars

You'll receive two high quality .jpg images, a linedrawing/sheet for the tattooshop and the tatoo design with the shadings and gradients applied.

Just let me know.

Kind regards, Mark Storm

Tribal tattoo designs for forearm


Here's the fourth tattoo design for the lower arm. All previous tattoo designs can be found here.
You can order one or more of my tattoo flash images on this blog, simply by clicking on the "buy now" button below the tattoo design.

This drawing is also symmetrical, has some nice koru curves and some other tribal shapes like spearheads. The pattern on the inside is a filled with a black and white gradient, which adds some depth and body.

The original size of this tatoo design is 30 x 14 cm (12 x 5,5 inches).
You can adjust the design to fit your arm, because the high res. image can be scaled up or - down.

Price for this design is 29,75 euro / 40 US dollars.

You'll receive two high resolution .jpg files by e-mail, one is the shaded design and the
other is a linedrawing / sheet for your tattoo artist.

Any questions? Please let me know.

Kind regards, Mark Storm

Lower arm maori inspired tattoo flash


Here's another flash design in Maori/Kirituhi style. This sketch is the third of 4 lower arm/forearm tatoo designs I created for my new collection.
First I sketched the rough design and then I had to do some really nice black and grey artwork, to make the feathers look real, but also match the koru shapes.

If you are interested in this design, simply click the "buy now" button.
You will be forwarded to the Paypal and order the high resolution image + a linedrawing/sheet with your Paypal account, or VISA and Mastercard.

The files are high quality. jpg's, that can be printed, scaled or forwarded to your local tattooshop, so they can print it for you.

maori tatoo design symmetry flash lower armmaori tattoo design high res storm3d feather sketch images

The original size is around 26 x 18,5 cm (10 x 7 inches), but because it's a high resolution image, so you can scale it to adjust it to arm.

Price for this design is 29,75 euro / 40 US dollars.

Kind regards, Mark Storm

Maori forearm tattoo design


Yesterday I published the first tattoo design of my new collection in Maori/Kirituhi style.
I created a total of 4 new forearm tattoos, which can be purchased here.

This one is also a symmetrical design for the lower arm with some leave/fern shapes in it. I really enjoy drawing this kind of sketches and images, the symmetry gives a clean and sharp look.

high resolution fern tattoo design forearm maorimaori tattoo lower arm design for sale

The original size is around 24 x 14 cm (9,5 x 5,5 inches), but it's a high resolution design, so you can scale it to adjust it to arm.
Price for this design is 29,75 euro / 40 US dollars.

As soon as I receive your payment, you'll receive an e-mail with the high resolution design (.jpg file) and a sheet/ linedrawing for your tattoo artist.

Kind regards, Mark Storm

Next comes numbers from a calculation. The piece continues afterwards.
[R]COC with isoprene (addition): computed barriers for 5 substituents R (electronic energies, gas phase; relative to separate molecules; closed-shell steps only; lowest routes found)

R = bromo: C=CC(=C)C.COCBr → C/C=C(/C)CCOCBr

barrier, reaction energy (kcal/mol)
R = bromo, 53 ± 2, -23 ± 1
R = 2-furyl, 57 ± 2, -23 ± 1
R = H, 53 ± 2, -23 ± 1
R = fluoro, 52 ± 2, -23 ± 1
R = mercapto, 52 ± 2, -22 ± 1
The piece goes on here.

New forearm tattoo design in Kirituhi style

Hi there,

At the moment I'm working on a new collection of tribal tattoo designs, the first series consists of 4 forearm / lower arm tattoo designs, with feathers in a symmetrical style.
My plan is to create around 30 or 40 new tattoo designs in Maori/Kiri tuhi style, which will be added to my website/webshop at the end of April. But to give you a small preview, I will post the designs on my blog for you, so you'll be the first to see.
Normally I don't shade my designs, but to give the image another dimension and more body I decided to use it in this flash series.

maori forearm tattoo feathers symmetrical koru designhigh resolution maori forearm tattoo feather design

Size is 28 x 15 cm (11 x 6 inches), but because it's a high resolution design, you can re-scale it.
Price for this design is 29,75 euro / 40 US dollars.

As soon as I receive your payment, you'll receive an e-mail with the high resolution design (.jpg file) and a sheet/ linedrawing for your tattoo artist.

Kind regards, Mark Storm